BMW Brilliance builds the world’s first 5G vehicle production base

Relying on its strong strength in Industry 4.0 and intelligent manufacturing, BMW Brilliance continues to innovate and strives to lead the transformation of digital production in the 5G era. Recently, its Shenyang production base has realized the first technical iteration of 5G network, and the transmission rate of mobile network terminals has been increased to 1Gbps, which has greatly improved the efficiency of data transmission and laid a solid foundation for further exploration of the application of 5G in the production field. As early as April this year, BMW Brilliance completed the 5G network construction of its Shenyang production base and took the lead in launching the application demonstration project – testing 5G transmission of vehicle data, becoming the world’s first automobile manufacturer to apply 5G technology to the field of automobile research and development and production .

BMW Brilliance builds the world's first 5G vehicle production base

100% coverage of 5G signals in the three major factories, with a transmission rate of 1Gbps

BMW Brilliance has laid out ahead of schedule with a forward-looking vision to promote the construction of 5G network. As the first 5G demonstration unit in Shenyang, BMW Brilliance began to fully construct 5G base stations at the Tiexi Factory, Dadong Factory and Powertrain Factory of the Shenyang production base in October 2018. A total of 21 iron towers and 35 5G base stations were built. In April this year, 100% 5G signal coverage of the three major factories has been achieved, with a total coverage area of ​​more than 3 million square meters.

The BMW Brilliance Shenyang production base has adopted the dual-operator 5G network of China Unicom and China Mobile. By enabling mobile edge computing technology, secure and flexible switching between private and public networks in 5G factories can be realized. After only three months of technical iteration, the transmission speed of the current 5G network in the production base has rapidly increased from 600Mbps at the beginning of its establishment to 1Gbps. At this speed, a high-definition movie can be downloaded in just a few seconds.

Take the lead in launching 5G transmission of test vehicle data to explore more production application scenarios

The article is interrupted here by a table of results:
Easiest reactions found, calculated (gas phase, electronic energies; products apart; from a machine-learned potential)

Start: CC1NCCCS1
* C/C=N/CCCS, energy change 0.63 ± 0.02 eV; barrier 2.04 ± 0.02 eV
* C/C=N\CCCS, energy change 0.77 ± 0.02 eV; barrier 2.09 ± 0.02 eV
* C.C1=NCCCS1, energy change 0.60 ± 0.02 eV; barrier 3.81 ± 0.09 eV
* C=NC(C)SCC, energy change 0.79 ± 0.02 eV; barrier 4.62 ± 0.02 eV
* C[C@H]1CS[C@H](C)N1, energy change -0.02 ± 0.02 eV; barrier 5.18 ± 0.02 eV

Start: CC(=C=CO)C(C)(P)ON
* C[C@@]1(/C=C\O)P[C@]1(C)ON, energy change -0.80 ± 0.03 eV; barrier 1.60 ± 0.09 eV
* C/C(P)=C(C)\C=C\O.N=O, energy change 0.40 ± 0.03 eV; barrier 1.71 ± 0.03 eV
* C/C(=C/C=O)C(C)(P)ON, energy change -0.95 ± 0.03 eV; barrier 2.10 ± 0.03 eV
* CC(=P)C(C)=C=CO.NO, energy change 0.44 ± 0.03 eV; barrier 2.31 ± 0.03 eV
* CC#CCO.CC(=P)ON, energy change 0.81 ± 0.03 eV; barrier 2.40 ± 0.03 eV
* C[C@]1(/C=C\O)NO[C@]1(C)P, energy change -0.74 ± 0.03 eV; barrier 2.59 ± 0.03 eV
* C.CC(P)(C#CC=O)ON, energy change 0.70 ± 0.03 eV; barrier 3.62 ± 0.03 eV

Start: C=NN(C#CC=O)C(=O)CN
* C#N.NCC(=O)N=C=CC=O, energy change -1.06 ± 0.03 eV; barrier 1.50 ± 0.03 eV
* C#N.NC/C(O)=N/C#CC=O, energy change -0.39 ± 0.03 eV; barrier 2.34 ± 0.03 eV
* NCC(=O)N1C2=C=COCN21, energy change 2.50 ± 0.03 eV; barrier 2.93 ± 0.03 eV
* C=NN=C=CC=O.NC=C=O, energy change 1.20 ± 0.03 eV; barrier 3.11 ± 0.03 eV
(end of the data)

The characteristics of ultra-high bandwidth, ultra-low latency and high reliability of 5G technology will greatly increase the speed of data processing and provide a basis for improving production efficiency, product quality and production flexibility. BMW Brilliance not only actively deploys 5G network construction, but also actively explores 5G application scenarios in combination with the actual R&D and production to effectively improve productivity. On April 26, 2019, the first 5G application case of BMW Brilliance – the 5G transmission project of test vehicle data was launched. Now BMW Brilliance is based on the ultra-high bandwidth 5G network environment, which can realize the real-time return of test vehicle data, thereby greatly improving the efficiency of data collection and analysis, and providing sufficient support for the subsequent remote update of a large number of test vehicle data and remote diagnosis. technical reserves.

Computed reactions, easiest found (gas phase, electronic energies; products apart; closed-shell steps only)

product, barrier, reaction energy (kcal/mol)

From CCC(C)(N)N(C)CCS
C=CS.CCC(C)(N)NC	61 ± 1	16 ± 1
C=C(N)CC.CNCCS	63 ± 1	14 ± 1
C=S.CCC(C)(N)N(C)C	77 ± 1	27 ± 1
C.CCC(=N)N(C)CCS	79 ± 1	2 ± 1  (loss of methane)
C=CN(C)C(C)(N)CC.S	79 ± 1	13 ± 1  (loss of hydrogen sulfide)

From CON(S)[C@@]1(C)O[C@H](O)S1
CON(S)C(C)=O.OC=S	23 ± 1	-7 ± 1  (retro-[2+2] cycloaddition)
CON(S)C(C)=S.O=CO	26 ± 1	-9 ± 1  (retro-[2+2] cycloaddition)
CO.C[C@]1(N=S)O[C@H](O)S1	36 ± 1	-4 ± 2  (loss of methanol)
CON(S)C(C)(O)SC=O	47 ± 1	-11 ± 1
CO[C@@]1(C)O[C@H](O)SN1S	50 ± 2	-35 ± 1

BMW Brilliance builds the world's first 5G vehicle production base

The test vehicle data 5G transmission project is the BMW Group’s first 5G application in the world. Currently, BMW Brilliance has begun to conduct in-depth research on the application of 5G technology in more manufacturing processes. In the future, the factory plans to explore and practice 5G technology applications including augmented reality, sub-meter positioning, efficient cloud control of AGVs, human-computer interaction of wearable devices, communication between robots, and communication between “fixtures” on the robot arm and the controller. Scenes. These applications will make full use of 5G’s ultra-high bandwidth, ultra-high density, high reliability, and ultra-low latency to bring about major changes in automobile production. At the same time, the BMW Group is committed to promoting the construction of 5G networks in its global production bases to achieve smarter production. It is currently working on building an independent 5G network at its factory in Germany.

Next comes calculated results. The article continues afterwards.
____________
Calculated relative energies of isomers, eV (gas phase, electronic energies; best shapes found)

C=C1C(=N)C(C(=N)F)=C1F < C=C1C(F)=C=C(F)N=C1N < C=C1C(=N)NC(F)=C=C1F < C=CC(F)=C=C(F)NC#N
0.00, 0.60 ± 0.03, 0.63 ± 0.03, 0.74 ± 0.03

C=C1N=C(C)CNO1 < C=C1CNOC(=C)N1 < C=C=NC(=C)CNO < C#C/N=C(\C)CNO < ONC[C-]1CCC#[N+]1
0.00, 0.30 ± 0.03, 1.13 ± 0.02, 1.43 ± 0.02, 2.69 ± 0.09

O=C1[C@@H]2CC[C@@]1(F)C2 < C=C(F)CCC=C=O < C=CCCC(F)=C=O
0.00, 0.28 ± 0.02, 1.05 ± 0.02

C=NCC#CSC(C)=S < C=NC=C=C1SC1(C)S < C=NCC#CSC(=C)S < C=N/C=C\[C]SC(C)=S < C=NC/C=[C-]/[S+]1SC1=C
0.00, 0.39 ± 0.03, 0.52 ± 0.03, 1.23 ± 0.03, 1.39 ± 0.03
____________

Dr. Wei Lande, President and CEO of BMW Brilliance Automotive Co., Ltd. said: “As a key technology for the digital transformation of the economy and society, 5G will have a profound impact on the production field. BMW Brilliance will take this opportunity to actively explore and practice 5G innovative applications to improve The level of industrial productivity, and lead the high-quality development of China’s auto industry.”